**Given**
/*
Lowest calculated barriers found (gas phase, electronic energies; reactants and products apart; ±0.6 kcal/mol)

Cl.FC(F)(F)C1=CC1
1. FC(F)(F)[C@H]1C[C@@H]1Cl; reaction energy -46 kcal/mol, barrier 38 kcal/mol  (addition)
2. F.FC(F)=C1CC1Cl; reaction energy -3 kcal/mol, barrier 39 kcal/mol
3. FC(F)(F)C1(Cl)CC1; reaction energy -45 kcal/mol, barrier 41 kcal/mol  (addition)

* * *

Cl.FCC1=CC1
1. FCC1(Cl)CC1; reaction energy -44 kcal/mol, barrier 33 kcal/mol  (addition)
2. FC[C@H]1C[C@@H]1Cl; reaction energy -42 kcal/mol, barrier 37 kcal/mol  (addition)
3. CC=C=CF.Cl; reaction energy -18 kcal/mol, barrier 38 kcal/mol
4. C=C=CCCl.F; reaction energy -26 kcal/mol, barrier 40 kcal/mol

* * *

CC(=O)CC1=CC1.Cl
1. CC(O)(Cl)CC1=CC1; reaction energy -10 kcal/mol, barrier 25 kcal/mol  (addition)
2. CC(=O)C[C@H]1C[C@@H]1Cl; reaction energy -41 kcal/mol, barrier 38 kcal/mol  (addition)
3. C.O=C(Cl)CC1=CC1; reaction energy -1 kcal/mol, barrier 58 kcal/mol

* * *

Cl.N#Cc1ccc(C2=CC2)cc1
1. N#Cc1ccc(C2(Cl)CC2)cc1; reaction energy -38 kcal/mol, barrier 28 kcal/mol  (addition)
2. N#CC1=CC/C(=C2/CC2Cl)C=C1; reaction energy 2 kcal/mol, barrier 43 kcal/mol  (addition)
3. N#CC1=CCC(Cl)(C2=CC2)C=C1; reaction energy 21 kcal/mol, barrier 51 kcal/mol  (addition)
4. N#CC1=CC=C(C2=CC2)C(Cl)C1; reaction energy 12 kcal/mol, barrier 53 kcal/mol  (addition)
5. N#CC1(Cl)C=CC(C2=CC2)=CC1; reaction energy 22 kcal/mol, barrier 57 kcal/mol  (addition)
6. N#C[C@@]1(Cl)C=C[C@@H](C2=CC2)C=C1; reaction energy 30 kcal/mol, barrier 57 kcal/mol  (addition)

* * *

C1=C(c2cccs2)C1.Cl
1. ClC1C=CSC1=C1CC1; reaction energy -10 kcal/mol, barrier 19 kcal/mol  (addition)
2. ClC1(c2cccs2)CC1; reaction energy -37 kcal/mol, barrier 21 kcal/mol  (addition)
3. ClC1(C2=CC2)C=CCS1; reaction energy 10 kcal/mol, barrier 36 kcal/mol  (addition)
4. ClC1C=C(C2=CC2)SC1; reaction energy 2 kcal/mol, barrier 36 kcal/mol  (addition)
5. ClC1C/C1=C1\CC=CS1; reaction energy -8 kcal/mol, barrier 41 kcal/mol  (addition)
6. Cl[C@H]1C[C@@H]1c1cccs1; reaction energy -37 kcal/mol, barrier 41 kcal/mol  (addition)
7. Cl[C@H]1C=C[C@H](C2=CC2)S1; reaction energy 9 kcal/mol, barrier 42 kcal/mol  (addition)

* * *

C1=C(Cc2ccccc2)C1.Cl
1. ClC1(Cc2ccccc2)CC1; reaction energy -42 kcal/mol, barrier 29 kcal/mol  (addition)
2. ClC1C=C(CC2=CC2)C=CC1; reaction energy 15 kcal/mol, barrier 48 kcal/mol  (addition)
3. ClC1CC=CC=C1CC1=CC1; reaction energy 14 kcal/mol, barrier 49 kcal/mol  (addition)
*/

**Exercise**
One line further up contains "(gas phase,". Quote it in full.

**Solution**
Lowest calculated barriers found (gas phase, electronic energies; reactants and products apart; ±0.6 kcal/mol)

I am having one of those days where I want to scream and punch kittens and go for a forty-mile run. Grown-up hissy fits are not allowed in our house, so instead I am going to paint our living room. That's right, I decided to do it myself. Turns out we are too poor for even a Polish painter who calls me Lord: so instead of (or perhaps, in addition to, she discreetly added) screaming and punching, I am going to paint.
Plus some people emailed me and said "YOU CAN DO IT" and complimented my strong jawline, so obviously I agreed with them.
Off to the hardware store. Oh, excuse me: le bricolage. (I cannot lie, it is another of my favorite French words). Je suis un bricoleur. (I am a handyman). See how I did that? I just said it, and now I am a handyman. Language is incredible.
Also, I think it's time for a little round of High/Low.
My high for yesterday (because today isn't over yet and I don't want to TALK ABOUT IT) was a moment that began by watching a truly horrible show on television with Arnaud (Carnivale from HBO -- seriously?? The show should be shot. It is HORRIBLE and is now dead to us. We started Band of Brothers instead -- he has never seen it. SO GOOD. Okay, tangent over).
The sun was coming in our windows with such a ferocious glare that Arnaud decided to put down our massive shutters for a bit (all French people are part vampire, how do I know? What is "vampire" in French? That's right: vampire), plus he probably wanted to busy himself and have an excuse to not watch the show for a hot minute.
He turned around on the couch on his knees and leaned over towards the window to try to reach the lever behind the couch to pull down the shutters. As he leaned over I decided, naturally, to startle and hopefully make him scream by poking him in the butthole.
Butthole poking and attempted butthole poking are, for us, normal techniques of annoying each other and I can speak from experience that at the truly "surprise" moment they are unprecedented in their success.
However, at this potentially perfect moment, something happened.
The new rug in our apartment has us absolutely FULL of electricity, so instead of simply poking Arnaud's butthole I shocked the HELL out of it, and my finger, startling us both and causing us both to scream.
We then laughed hysterically, especially because I had instantly broken out into a sweat and was bright red from how much it startled and embarrassed me.
We later high-fived. It was a definite "first" for us.
That was my High.
My low was getting my fingerprints rejected by the FBI (a 6 week process) because they were "unsatisfactory," not "deep" or "clear" enough. Good thing I was being bashful and modest with the full curve and shape of my fingerprint grooves. I was just trying to be hard to get... keep 'em guessing. I guess I'll have to just suck it up and really show them what I've got this time around.
Plus some people emailed me and said "YOU CAN DO IT" and complimented my strong jawline, so obviously I agreed with them.
Off to the hardware store. Oh, excuse me: le bricolage. (I cannot lie, it is another of my favorite French words). Je suis un bricoleur. (I am a handyman). See how I did that? I just said it, and now I am a handyman. Language is incredible.
Also, I think it's time for a little round of High/Low.
My high for yesterday (because today isn't over yet and I don't want to TALK ABOUT IT) was a moment that began by watching a truly horrible show on television with Arnaud (Carnivale from HBO -- seriously?? The show should be shot. It is HORRIBLE and is now dead to us. We started Band of Brothers instead -- he has never seen it. SO GOOD. Okay, tangent over).
The sun was coming in our windows with such a ferocious glare that Arnaud decided to put down our massive shutters for a bit (all French people are part vampire, how do I know? What is "vampire" in French? That's right: vampire), plus he probably wanted to busy himself and have an excuse to not watch the show for a hot minute.
He turned around on the couch on his knees and leaned over towards the window to try to reach the lever behind the couch to pull down the shutters. As he leaned over I decided, naturally, to startle and hopefully make him scream by poking him in the butthole.
Butthole poking and attempted butthole poking are, for us, normal techniques of annoying each other and I can speak from experience that at the truly "surprise" moment they are unprecedented in their success.
However, at this potentially perfect moment, something happened.
The new rug in our apartment has us absolutely FULL of electricity, so instead of simply poking Arnaud's butthole I shocked the HELL out of it, and my finger, startling us both and causing us both to scream.
We then laughed hysterically, especially because I had instantly broken out into a sweat and was bright red from how much it startled and embarrassed me.
We later high-fived. It was a definite "first" for us.
That was my High.
My low was getting my fingerprints rejected by the FBI (a 6 week process) because they were "unsatisfactory," not "deep" or "clear" enough. Good thing I was being bashful and modest with the full curve and shape of my fingerprint grooves. I was just trying to be hard to get... keep 'em guessing. I guess I'll have to just suck it up and really show them what I've got this time around.
totally, TOTALLY a kitten punching day here in 'merica too. I can't wait to crawl into bed and leave it behind! And, you can do it, you can paint that place and make it gorgeous - just use these easy steps. collect paint, collect kittens, open paint, apply paint to kittens, throw kittens at the wall. easy.
Posted by: Ploughyourownfurrow.wordpress.com | April 04, 2013 at 04:13 AM